Data:
+++
Calculated reaction energies (gas phase, no zero-point energy; relative to separate molecules; ±4 kJ/mol)

reaction, reaction energy (kJ/mol)
N=CCO[C-]1C2O[S+]12.OCN1NC1O >> N[C@@H](CO[C-]1C2O[S+]12)O[C@@H]1NN1CO  -62


Computed reactions and their energies (electronic energies, gas phase; reactants and products apart; closed-shell steps only)

reaction, reaction energy (kJ/mol)
C=NCC#COCC -> C=C.C=NCC=C=O | -45 ± 2
C=NCC#COCC -> C#N.C=C=COCC | -23 ± 2
C=NCC#COCC -> CCOC1=CC=NC1 | -217 ± 2
C=NCC#COCC -> C=NC/C=[C-]/[O+]=C\C | 156 ± 2
C[C@H]1OOCO[C@@H]1O -> C[C@@H](O)[C@@H](O)OC=O | -286 ± 1
C[C@H]1OOCO[C@@H]1O -> CC(C=O)OOCO | 31 ± 1
C[C@H]1OOCO[C@@H]1O -> C[C@@]1(O)OCO[C@@H]1O | -259 ± 1
C[C@H]1OOCO[C@@H]1O -> C=CC(O)OCOO | 67 ± 1
CO[C@]1(O)C[C@H](O)N1CN -> COC(=O)CC(O)NCN | -112 ± 3
CO[C@]1(O)C[C@H](O)N1CN -> COC(O)(CC=O)NCN | -35 ± 3
CO[C@]1(O)C[C@H](O)N1CN -> COC(=O)N(CN)C(C)O | -137 ± 3
CO[C@]1(O)C[C@H](O)N1CN -> C=CO.CO/C(O)=N\CN | 42 ± 3
CO[C@]1(O)C[C@H](O)N1CN -> COC(C)(O)N(C=O)CN | -87 ± 3
C=NC(=S)SN.COC(O)(O)Br -> NS/C(S)=N/CCOC(O)(O)Br | -83 ± 4


Computed reactions, easiest found (electronic energies, gas phase; ±0.03 eV)

From CC/C=C\OC(F)C#N
→ CCC(C=O)N=C=CF: barrier 2.17 eV; ΔE = 0.96 eV
+++

Task:
Write out the line further up that has "156".

Answer:
C=NCC#COCC -> C=NC/C=[C-]/[O+]=C\C | 156 ± 2

The Demotivating Agents

5 min readDec 19, 2020

or When public services agents “misunderstand” their roles.

How can I begin to explain my exasperation with the German social services system? It is deplorable to see that in times of crisis so many of us are automatically left out in the cold, it is even worst to realize that some state institution with aberrant and obsolete methods wears the badge of honor of being The Agent of misery.

When the first confinement was announced, I was fired from my job as a Bartender. As required by protocol, I had to register with the “Agentur für Arbeit” in order to receive my unemployment indemnities. Task which I completed within two days after the first Coronavirus Lockdown.

The system of registration for unemployment is unnecessarily tedious. First you have to inform the “Agentur für Arbeit” that you are unemployed, then immediately register with the “jobcenter”, show clean hands proving a thousand times that you are unemployed and actively looking for a job before receiving any allowances.

The Crisis helping -not really- thanks to the “Hartz” system, the “jobcenter” had to cover basic needs of registered people by compensating the loss of income imposed with this extraordinary situation i.e Coronavirus Lockdown.

Dependence on the “Hartz IV” is not synonymous of a luxurious life as you can imagine. It has more to do with a certain precariousness in the name of the right to a “dignified subsistence minimum” guaranteed by the Basic Law.

Once the process was set in motion, I spent months of having absurd conversations with agents who were not fully aware of the procedures to follow, who did not give me the impression to fairly assess the gravity of the situation.

The problem with the “jobcenter” is: The fear of parasites! The fear of infiltrated leeches taking advantage of the system is inherent to the nature of this institution, to the point that the agents would intentionally make your life a living hell before you even get any proper guidance for an eventual social support or integration. Even during this major crisis.

The requested information to complete an application varies according to the time of day, the day, or even the person you contact. They also have implausible names in order to confuse everyone, especially your informer.

As clear as the whole world stopped, I couldn’t work nor earn a salary hence my approach. To me, they did not seemed to be invested in their mission of social workers or public agents : They are responsible for a certain social cohesion i.e inform and guide the public,and they fail at the very first step. Nobody enjoys doing any kind of administrative procedures. I’ve been put to the test, and finally, I understand why.

Months of empty back and forth. With each new agent, a new “missing” document, that I’ve never heard of before, or that they never received. Probably because of the post. Or maybe, it was the person who collects the mail at the Agency, who might have trashed the file that I personally dropped in their letter box. Could even be the one person in charge of deleting the emails… You get the picture ! Having no other choices, you execute yourself. Once, twice, and again, and again…

We are talking about a state Institution, in Berlin, Germany. This is Absurd!

When I explained the situation to my native friends about my setbacks, the first thing they all thought was that my skills in German facing the Administration could probably work to my disadvantage. Each time, I smiled politely. I Offered them to contact the “Jobcenter” for me, which they did, each time they broke out of rage facing the ridiculous Circus show provided at the taxpayer’s expense.

Little did we knew, the matter of the problem, is simply due to the lack of concern of these so called social-workers.

What dignity is there in begging social workers to give you the correct information you need to apply for help and make up for your loss?

What dignity is there in depending on those who have no intentions of helping you?

What dignity is there to be excluded under false pretenses?

A friend of mine told me that he couldn’t understand nor relate to my situation because he has never had any trouble with them. Thank God for him. But, I am not a single case here!

Apparently the Agency on which my area depends has the reputation of rejecting and making a living nightmare of one’s administrative procedures if unlucky, but particularly if you are a foreigner. Some friends went through the same ridiculous mind-games, and gave up long before I even consider this option. Thank God, I’ve had support from Family and Friends, so I’m not to blame, but what if I was alone?

What became of those who lost everything the day, they lost their “jobs” and have been through the same frustrating, humiliating experience?

It’s already hard enough to make a living, not being treated as a human being by the public services agents is degrading.What is the point of being a social worker, when you have no regards for other human beings? What is the point of being in the field of public services, when you see the people that you are supposed to help as parasites?

Why is it that given a bit of power, people would rather use it to make others miserable instead of just being fair and treat people with decency and correctness?

“It’s Germany here! In Germany, you have to respect the rules” I heard this comment so many times that I can’t even count. What do you do when you have no other choice but to turn to the state for survival, only to be faced with an institution that has no consideration neither for the rules nor for your basic rights?

Some public workers can’t even evaluate how much their misunderstanding of their role deeply impact Lives of others. You would think that being secure in their jobs would birth into people’s mind the will to be fair, helpful, effective in their duty to serve citizens; those who contribute by paying taxes to keep them safe.

Safe enough for them to turn into agents of distress and poverty.

Clichés have a hard times: Germans have the reputation to be disciplined workers with an exacerbated penchant of respect for rules. Well, my friends, once again you have outdone yourselves in this area, your social workers have been promoted to the rank of most efficient demotivating agents, determinate to sabotage Lives when they’ve only been ask to do nothing but their work. It is a pretty dangerous guideline or statement, dare I say, for a state institution to have; pushing people to their limits, especially in these difficult times!

Winter is already the season when everything slows down, the days are cold and shorter, people are a little bit depressed, waiting for the return of warmer days. If we add to that melancholic time ; the current context; deprived of incomes, social interactions or Family gathering…

I worry about lonely souls. Don’t let yourself drown. Do me a favor, take care of yourself, reach out to your family or to your friends, check on your neighbors…

Sometimes just asking how someone is doing can make a difference.

